Oct. 20, 2011, 9:36 a.m.
Oct. 20, 2011, 9:36 a.m.
"I think I'm bleeding" Kurt said not looking up.
Blaine looked at his boyfriend shaking frame as his eyes widened in horror. "Kurt, I am so sorry." His own hazel eyes brimming with tears…"Let me go get Rachel!" Blaine said slightly tripping as he stood up quickly. He started down the stairs when he hurt Kurt let out a giggle. He turned around to see Kurt smiling widely with no damage to his perfect nose.
"Kurt! You are so mean!" Blaine said pouting out his lip.
"I am sorry but you stole my scare from earlier with the fort so I had to get you back." Kurt replied.
"You get me back by pretending you have a broken nose!" Blaine said raising his voice.
"What's this I hear about a broken nose" Rachel said as she entered the room carrying a tray of food.
"I hit Kurt with a pillow and he acted like I had broken his nose." Blaine said in a huff.
-- a table of results --
=====
[1,3] hydrogen shift, calculated (gas phase, electronic energies; closed-shell steps only; from a machine-learned potential, ±0.6 kcal/mol)

(barrier, reaction energy; kcal/mol)
C=C=C(C)OC(O)=S → C=C=C(C)OC(=O)S: 29.4, -5.8
O=C(O)NC(O)NS → OC(O)=NC(O)NS: 56.8, 18.0
O/C(=C(\F)S)C(F)P → O[C@H](C(F)=S)[C@H](F)P: 59.0, -6.7
COC1(C)C(=O)N=C=C1N → COC1(C)C(=N)C=NC1=O: 23.9, -50.5
C=C[C@H](OC/C=C/[C@H]1CO1)[N+](=O)[O-] → C=C/C(OC/C=C/C1CO1)=[N+](/[O-])O: 65.5, 9.2
C#CCN(C)C(=O)C=C → C#CCN(C)C(O)=C=C: 67.7, 37.8
=====
"I am sorry, it was funny tough" Kurt said picking up the dropped sheets and blankets.
"It was not funny, I felt horrible." Blaine said still in a pout.
"Alright boys time for lunch" said Rachel as she set down the tray of soup on the bedside table. Blaine sulked over to the tray and grabbed a bowl of chicken noodle soup. He then proceeded to sit on the arm chair in the corner.
"Blaine come eat lunch in the fort with me" Kurt said batting his eyes.
"I am fine right here" Blaine said as he sipped his soup.
"Are you seriously gunna pout for the rest of the day" Kurt said putting his hands on his hips.
"Maybe, what you did was dumb and mean" Blaine said turning up his nose in a dramatic fashion.
"Fine be that way I am going to eat my soup in the fort." Kurt said as he crawled underneath the blankets.
"I think you guys have been spending too much time together" Rachel said as she poured 7UP into glasses for the boys. "Maybe tomorrow Carole will lift your quarantine so you can have some distance." Blaine just let out a huff as Rachel handed him a glass. Rachel gave him a disapproving look as she joined Kurt in the fort. Blaine could hear muffled voices as he finished his soup and began to put the clean sheets on the bed. When he had finished making the bed he sunk beneath the covers and tried to fall asleep, the anger he had for Kurt and his practical joke clouded his thoughts.
Blaine awoke to a warm body encasing him in a hug. Kurt had joined Blaine in bed and was gently playing with Blaine's hair.
"I am still mad at you" Blaine said coolly.
"I'm sorry baby that was a jerk move on my part. I am sorry I scared you like that" Kurt said pulling Blaine closer.
Blaine turned over and faced Kurt. His blue eyes were full of sincerity as he apologized.
"I am sorry too, I shouldn't have pouted for this long" Blaine said as he leaned in a lightly gave Kurt a kiss.
"Oh I forgot to tell you. Carole came home early so Rachel left about an hour ago. But also she said that we should be able to break our quarantine tomorrow!" Kurt said excitedly.
"Thank goodness, I am so tired of being sick" Blaine said as the two boys snuggled closer together and whispered the plans they would have for the next day's adventures.